HC Deb 04 March 1982 vol 19 cc461-6 7.33 pm
The Under-Secretary of State for Energy (Mr. John Moore)

I beg to move That the draft Mineworkers' Pension Scheme (Limit on Contributions) Order 1982, which was laid before this House on 11th February, be approved.

Perhaps, Mr. Deputy Speaker, we could discuss also the draft Redundant Mineworkers and Concessionary Coal (Payments Schemes) (Amendment) Order 1982.

Mr. Deputy Speaker (Mr. Bryant Godman Irvine)

(simulation data from elsewhere)
/*
Computed reactant, transition state and product (gas phase, no zero-point energy; ±3 kJ/mol)

C/C=C(C=O)/N=C/C=N → C=CC(=C\O)/N=C/C=N ([1,5] hydrogen shift)

Reactant (Å):
C -1.940 -1.997 0.572
C -0.738 -1.191 0.202
C -0.411 0.025 0.680
C -1.180 0.740 1.726
O -2.329 0.497 2.023
N 0.789 0.685 0.343
C 1.131 0.733 -0.884
C 2.401 1.358 -1.262
N 2.741 1.374 -2.491
H -2.799 -1.694 -0.029
H -2.222 -1.847 1.609
H -1.758 -3.054 0.389
H -0.036 -1.640 -0.491
H -0.613 1.541 2.226
H 0.517 0.335 -1.696
H 2.987 1.778 -0.444
H 3.641 1.835 -2.607

Transition state (Å), 126 kJ/mol above it:
C -2.021 -1.790 0.403
C -0.800 -1.165 0.093
C -0.484 0.116 0.565
C -1.108 0.497 1.768
O -2.129 -0.080 2.251
N 0.671 0.827 0.226
C 1.172 0.651 -0.939
C 2.406 1.346 -1.303
N 2.925 1.142 -2.451
H -2.934 -1.254 0.151
H -2.168 -1.170 1.607
H -2.087 -2.859 0.260
H 0.017 -1.744 -0.330
H -0.597 1.245 2.373
H 0.726 0.013 -1.704
H 2.815 2.011 -0.542
H 3.776 1.690 -2.559

Product (Å), at +22 kJ/mol:
C -2.004 -1.644 -0.179
C -0.758 -1.281 0.140
C -0.395 0.004 0.762
C -0.998 0.461 1.880
O -2.003 -0.134 2.543
N 0.650 0.797 0.285
C 1.222 0.491 -0.821
C 2.313 1.331 -1.309
N 2.885 1.045 -2.414
H -2.837 -0.962 -0.059
H -2.207 -0.968 2.101
H -2.214 -2.617 -0.599
H 0.057 -1.974 -0.049
H -0.667 1.383 2.335
H 0.942 -0.355 -1.449
H 2.574 2.180 -0.676
H 3.617 1.720 -2.621

Bond lengths, start to saddle to product (Å; atoms in order): C1–H11 1.09, 1.36, 2.39; O5–H11 2.38, 1.27, 0.97


C=C=C(C)N(N)CF → C=C[C-](C)[N+](=N)CF ([1,4] hydrogen shift)

Reactant (Å):
C 0.732 2.209 1.482
C 0.563 1.073 0.853
C 0.431 -0.108 0.290
C 1.606 -1.022 0.093
N -0.839 -0.599 -0.113
N -1.914 0.315 -0.041
C -0.891 -1.366 -1.296
F -0.525 -0.623 -2.429
H 0.976 3.120 0.949
H 0.638 2.277 2.559
H 1.410 -1.995 0.542
H 2.485 -0.591 0.562
H 1.816 -1.165 -0.967
H -1.617 1.205 -0.434
H -2.095 0.481 0.941
H -1.912 -1.693 -1.446
H -0.198 -2.201 -1.240

Transition state (Å), 143 kJ/mol above it:
C 0.605 1.829 1.854
C 0.013 0.828 1.194
C 0.350 0.003 0.123
C 1.649 -0.710 -0.075
N -0.736 -0.262 -0.631
N -1.867 0.429 -0.235
C -0.942 -1.466 -1.361
F -0.928 -1.215 -2.716
H 1.445 2.376 1.441
H 0.228 2.164 2.812
H 1.636 -1.702 0.378
H 2.448 -0.139 0.391
H 1.870 -0.820 -1.136
H -1.709 1.401 -0.492
H -1.320 0.629 1.010
H -1.926 -1.846 -1.097
H -0.151 -2.182 -1.154

Product (Å), at +13 kJ/mol:
C 0.926 1.422 2.004
C -0.078 0.836 1.323
C 0.095 0.006 0.166
C 1.465 -0.444 -0.234
N -0.988 -0.310 -0.564
N -2.213 0.188 -0.502
C -0.906 -1.357 -1.570
F -0.356 -0.857 -2.721
H 1.952 1.367 1.672
H 0.725 1.968 2.912
H 1.939 -1.003 0.574
H 2.092 0.428 -0.435
H 1.474 -1.045 -1.136
H -2.165 1.014 0.092
H -1.087 0.939 1.705
H -1.926 -1.666 -1.766
H -0.282 -2.172 -1.217

Changing bonds at start, saddle and product (Å; atoms numbered as listed): N6–H15 1.01, 1.37, 2.59; C2–H15 2.72, 1.36, 1.08


CC(=O)CCN(C#[NH+])[B-](F)(F)F → CC(=O)CCN(B(F)F)C(=N)F ([1,3] shift of a group)

Reactant (Å):
C 0.732 0.596 -0.921
N -0.595 0.104 -1.347
C -1.644 0.724 -1.090
N -2.698 1.194 -0.762
C 1.160 -0.074 0.369
C 0.384 0.428 1.565
C 0.699 -0.199 2.894
O -0.439 1.312 1.447
H 1.408 0.344 -1.733
H 0.694 1.676 -0.802
H -3.210 1.862 -1.318
H 2.224 0.109 0.546
H 1.041 -1.155 0.289
H 1.622 0.241 3.277
H 0.859 -1.272 2.800
H -0.103 0.004 3.597
B -0.682 -1.354 -2.190
F -1.990 -1.475 -2.540
F 0.175 -1.183 -3.235
F -0.252 -2.291 -1.291

Transition state (Å), 135 kJ/mol above it:
C 1.155 0.032 -0.539
N -0.084 0.005 -1.297
C -1.003 0.929 -1.204
N -1.340 1.971 -0.671
*/

If that is for the convenience of the House, so be it.

Mr. Moore

The first draft order is similar to orders which the House has considered at about this time each year since 1977. Section 2 of the National Coal Board (Finance) Act 1976 empowered the Governmènt to make contributions of up to £18 million per year for 20 years for the purpose of reducing the deficiency in the mineworkers' pension fund attributable to those persons who had left the industry before 6 April 1975. The rapid contraction of the industry during the 1960s meant that by then such persons outnumbered the active contributors to the fund, and it was not considered right to ask the industry itself, or the active contributors, to carry this burden of the past.

The 1976 Act also allowed the level of contributions to be raised by statutory instrument to take account of the increases in deficiency occasioned by increases in the pensions paid to the pre-April 1975 pensioners. As I have said, this has been done every year since 1977, so that currently the permitted level of contribution stands at £49.28 million per year. Last September, the basic mineworker's pension was raised in accord with the retail price index, from £8.92 to £9.93 per week. We are advised by the Government Actuary that the consequent increase in the deficiency could be met through an annual payment of £5 million for the remaining 14 years of the support arrangement. Therefore, we have laid before the House the draft of an order which raises the permitted level of contributions to £54.28 million.

The 1976 Act requires the Secretary of State to lay with the draft order a statement explaining the considerations that have led him to conclude that the order should be made. The statement sets out in detail the points that I have touched upon. It also points out that the extent of support that the Government are giving to the board's operations generally does not give any scope for contending that the board could meet the additional cost of £5 million during either this financial year or next. For later years, the position can be kept under review. The order empowers the payment of £54.28 million per year up to 1994–95, but follows the wording of the original 1976 Act in not compelling the Government to pay all or any of this sum.

I turn to the second draft order. On Second Reading of the Coal Industry Bill, and again during the discussions in Committee, I recalled the substantial improvements in benefits under the redundant mineworkers' payments scheme that were introduced through the amendment order that the House considered on 18 March 1981. The present amendment order introduces no such radical measures; it simply tidies up a number of features of the scheme and updates the level of benefits.

Each year there is introduced a new table of basic benefit under the redundant mineworkers' payments scheme, payable now for up to five years in addition to unemployment benefit or its equivalent. The table applies to persons made redundant during the subsequent year. The level of basic benefit is adjusted to preserve the overall level of benefit at about two-thirds of previous earnings, taking account of increases in unemployment benefit, which are payable in addition, and of certain other factors. In addition, the new tables introduced in the past have often increased the maximum level of earnings reckonable in the assessment of benefit. This year is no exception. The increase is from £130 to £140 per week.

As an example of how the table works, a married man made redundant on or after 6 April with pre-redundancy earnings of £140 per week will receive £55.14 per week scheme benefit, plus £36.40 unemployment benefit in his first year of redundancy—a total of £91.54 per week, which is approximately two-thirds of £140. In subsequent years, of course, his scheme benefit will be increased in accord with the cost of living, and unemployment benefit equivalent will also be paid at the current rate.

There are a few other minor upratings and amendments. In particular, the position of the few people who have reentered coal industry employment following an earlier redundancy and payment of weekly benefit is clarified. If such a person is made redundant for the second time on or after 6 April, his payments of benefit will resume and will now continue at the approximately two-thirds rate for a total of five years, irrespective of whether his earlier redundancy was before of after 11 March 1981, provided that his period of re-employment lasted at least a year. In addition, he will be able to elect whether to regard his first or second redundancy as that which determines his benefit for all purposes. This is a complex amendment. It affects very few people, but makes their position fairer.

In the light of all those points, I seek the agreement of the House to both orders.

7.38 pm
Mr. Alex Eadie (Midlothian)

I do not wish to detain the House unduly, but I have some comments to make. As the Under-Secretary of State said, the proposed measures are an improvement on the existing situation. The Secretary of State's statement and the draft instrument explain why the 1982 order contains an increase from £49.28 million to £54.28 million. As the hon. Gentleman said, that is an increase of £5 million.

I do not wish to rehearse the reasons, because they are set out in order and the statement. In the explanatory note, which is not part of the order, four changes have been set out. I think that the Minister is aware—as some of my hon. Friends are—that discussions take place between the unions and the Department of Energy. The unions advanced what seemed to them to be improvements in the RMPS. In their representations, they put forward a number of suggested changes, which I shall list as it is important to put them on the record.

First, they said that during the first year of benefit single men or married men with working wives were at a disadvantage as their benefit would be calculated on the assumption that they were in receipt of unemployment benefit allowance for an adult dependant.

Secondly, the unions suggested that, by virtue of the requirement to register as unemployed, members who were invited to visit their families or who took a holiday would be unable to qualify for RMPS benefit during the weeks in question.

Thirdly, the unions said that the requirement to register as unemployed had been a bone of contention with their beneficiaries for many years and asked the Government to adopt a more flexible approach.

Fourthly, they said that a member made redundant under the RMPS could qualify for the concessionary coal allowance under the industry agreement that he would have received had he retired at 65, but that if he took up any employment following redundancy he would lose his concessionary coal entitlement—for life, in the majority of cases. Many of my hon. Friends deal with such cases. Sometimes we cannot for the life of us understand why that should happen.

The unions' fifth point was that the RMPS was conditional on the employee becoming redundant, mainly as a result of a colliery closure or a reduction in the services there. The unions drew the attention of the Department of Energy to a number of employment conditions within the mining industry that were not as yet covered by the scheme. The Minister and his officials must be aware that we are here discussing other ancillary undertakings in the mining industry.

The unions also asked the Minister for a more realistic earnings ceiling in the light of the earnings pattern in the mining industry. He made passing reference to that. As I understand it, the main provision is an increase from £130 to £140 per week in the limit on earnings reckonable for weekly benefits for persons made redundant on or after 6 April 1982. The Minister touched on that also. The new limit represents a larger advance than recently provided with respect to payments under the Employment Protection (Consolidation) Act 1978. That is why I said that the proposals that the Minister has announced represent an advance. The Opposition recognise that.

The second main effect of the orders is to tidy up some provisions relating to persons who have re-entered the industry and again become redundant, if they are made redundant for the second time on or after 6 April 1982. Those persons will be entitled to five years basic benefit, whenever the first redundancy occurred. It is made clear that the level of benefit may be based on earnings before the second redundancy.

My third observation is that the usual raising of the normal minimum level of basic benefit for all beneficiaries is in line with mine workers' basic pension. The Minister will be aware that there was a seminar organised to discuss the RMPS last year—I must also put this on record—at which some representatives of the union were present—"officials" in the sense of what one might call the civil servants of the union. A representative of the Department of Energy was also present.

I believe that some responses were put forward in relation to the rules of the scheme regarding unemployment benefit. The Minister may wish to comment on this. I understand that the subject of registration for unemployment and payment of benefit is being considered by the DHSS/Department of Employment working party, but I am not sure whether discussions are still going on or whether conclusions have now been reached. Can the Minister give any information on that? I am also told that the NUM is discussing with the board the concessionary coal provision for persons re-entering employment and that the Department of Energy has said that in the arrangements for eligibility to quality for RMPS the present criteria are…fundamental to the basis of establishing RMPS, as a special Government scheme in recognition of the particular circumstances of the coal industry. I stress once again that real progress has been made with the Minister's announcement about the orders. The orders achieve an improvement and we shall certainly support them. Nevertheless, to some extent, they are born out of contraction and redundancy in the industry. I put on record once again the figures that I gave when my hon. Friend the Member for Bolsover (Mr. Skinner) spoke about this. Since last March, 13,000 men have left the industry, of whom some 8,000 were made redundant. The Minister may wish to confirm those figures, as I know that his resources for checking figures are greater than mine, although I think that my figures are correct. The Opposition certainly approve the orders, but it is sad to note that, from March to March, 1981–82 has seen the highest rate of pit closures since 1971. Therefore, although we appreciate the progress being made and are grateful for the way in which the Minister has introduced the orders, there is nevertheless an element of sadness because contraction of employment in the industry is involved.

7.48 pm
Mr. Jack Dormand (Easington)

I shall be brief. I wish to raise a matter relating to concessionary coal. For some years this matter has caused concern in my constituency—and, I suspect, in other parts of the country—and I regret that the Minister made no reference to it.

Miners' widows aged over 60 do not qualify for concessionary coal. I say immediately that I do not think it is a problem of easy solution. Nevertheless, some injustice is being caused. There are anomalies and inconsistencies in the present arrangements.

In my area, and perhaps in other coalfields, it is possible for a man to work for 46 years in the mines and, if he dies before he becomes entitled to the concession, for his widow to be refused it. That seems a manifest injustice. Again, if a man retired early through ill health and was not in receipt of concessionary coal, his widow will not receive it.

There is a rule banning the receipt of concessionary coal by any widow who works for more than 16 hours in one week. That is particularly harsh. Many women find it difficult to manage on the pension they receive. Therefore, they are forced to work and so forfeit the coal allowance.

It is galling and frustrating for widows who are affected in these various ways to know that women in other parts of the country are not so affected. There is a crying need for a national agreement on this matter. I find it difficult to understand why it is taking so long to have it established. The Durham miners, with whom I am proud to be associated, have pledged their support for it. I am sure that miners everywhere will share their view.

The question of cost will, of course, be raised, but there can be little doubt that it will be very small. In the debate on the Coal Industry Bill, many millions of pounds were authorised. A scheme such as I am proposing would cost considerably less than £1 million. I hasten to add that I have not seen any costing of the scheme, nor have I attempted to make one.

No section of the community has made a more effective contribution to society than the miners, but they would be the first to say that that contribution could not have been made without the dedication of their wives. Miners' wives have to endure all the worries of this unique industry. The time has now come to rectify the shortcomings and anomalies in the present arrangements. The undertaking must be carried out, with full consultation with the National Union of Mineworkers which, I am sure, will give every possible help.

The need is urgent. I ask the Government to take the initiative now to bring about a more just settlement of this unhappy situation.

7.53 pm
Mr. John Moore

With leave of the House I shall touch briefly on the points that have been made, because I imagine that hon. Members will want me to come back to them in greater detail in correspondence.

The hon. Member for Easington (Mr. Dormand) raised a point to which I said I would return in detail. The details of the agreement on the provision of concessionary coal are arranged between the board and the union. The hon. Gentleman asked about the Government's contribution to the costs, but I have already made a commitment to pursue that point.

The hon. Member for Midlothian (Mr. Eadie) asked questions, of which I am aware because they are raised through the normal negotiating machinery, concerning payments of married rates, holidays, the requirement to register, concessionary coal and the conditional relationship to RMPS payments relating to closures in the industry. He also commented on the need for a more realistic earnings ceiling. I shall come back to him on that, but he will be aware that the union and the board are discussing these particular points with the Government.

The hon. Gentleman had the figures relating to the redundancies for the year generally right, but I think it would be wiser to have the figures officially on the record. I shall try to do that through a letter or by a specific parliamentary answer to him.

It might be useful to put on record the part of the review to which the hon. Gentleman referred and on which he asked to be updated regarding the problem of registration relative to RMPS benefits. The conditions have not changed—they have been the same since 1968—and the problems associated with them have not changed. This is a long-standing issue which is wider than the RMPS. It affects everyone receiving unemployment benefit. It was considered by a joint study group of officials from the DHSS and the Department of Employment. The officials who looked at the whole system of benefit payments in consultation with Sir Derek Rayner last year, recommended that people should be able to miss one fortnightly signing in a year. The timing and introduction of changes in procedures based on this recommendation are still being considered by my right hon. Friends the Secretaries of State for Social Services and Employment. Obviously, I shall draw their attention to the points that have been raised in the debate. My Department has a particular interest because of its relationship to the RMPS in this particular area.

I appreciate the welcome that has been given to the orders. They represent a tidying up and a modest improvement. I have taken note of the points that have been made and I will try to come back to hon. Members on them. I hope that the House will allow the orders to go forward.

Question put and agreed to.


That the draft Mineworkers' Pension Scheme (Limit on Contributions) Order 1982, which was laid before this House on 11th February, be approved.


That the draft Redundant Mineworkers and Concessionary Coal (Payments Schemes) (Amendment) Order 1982, which was laid before this House on 11th February, be approved.—[Mr. John Moore.]